Belmont Pool Closed

Belmont Pool Closed "On Thursday, January 10th, the City of Long Beach closed the pool indefinitely after a structural analysis found that the pool was “seismically unsafe,” meaning that even a moderate earthquake would cause severe damage to the facility."
  • The '68 men's trials were held in Long Beach. Glenn, Cindy thanks you for making sure to say MEN'S trials. I've been corrected more than once for omitting it. I hope Long Beach can find a way to keep the pool open. I've swam and watched too many meets & other aquatic competitions there; it would be a shame if it were to disappear.
  • i too had some good swims in that pool. granted that was WAY back. and of course who could forget Jeff Farrell making the team at the '60 Olympic Trails held there for the 100m Free after just having his appendix taken out a few days before.
  • I swam there while vacationing in Huntington Beach. The person who suggested it to me didn't tell me history but, once inside, it wasn't hard to figure it out! An interesting thing I found:
  • I was the last lap swimmer out of the pool on Wednesday the 9th. A friend sent me the link about the closure the next day. I was suppose to do my One Hour Postal Swim at the Belmont Pool on this past Saturday. I moved my Postal Swim to the pool in Seal Beach instead. I will be keeping an eye on developments on this pool. I live six blocks away and its one of my two primary pools in which I swim. the second pool is at Cal State Long Beach. If the pool is not open for the December SCM Meet, it would give a chance for other pools in the area to shine. - Cerritos Olympic Swim & Fitness Center (Indoor) - Los Angeles Swim Stadium (Outdoor) - Woollett Aquatic Center (Irvine) (Outdoor) - Marian Bergstrom Aquatic Complex (Newport Beach) (Outdoor) - The Benstead Plunge (Torrance) (Outdoor) - City of Commerce Aquatorium (Brenda Villa Aquatic Center) (Indoor) There are plenty of options, and plenty of time to plan, or I should say plenty of time to make contigency plans. Looking forward to this in the next few years: Swim with Mike:
  • This pool has been on borrowed time for a while now. The roof leaks badly, and the water can't be good for the roof structure, with its span of well over 40 yards. The bottom of the pool, also leaks badly, so the pool has to be "topped off" constantly, and that can't be good for the foundations, either. It would be sad to lose the pool, and really sad if the Grunion team weren't in a position to host a big annual meet like the SCM meet. But the reality is that the city of Long Beach has been debating the repair of the pool for years, and the city and its citizens no doubt have a whole lot of priorities that look more attractive than a new indoor competition pool.
  • The little outdoor pool is open M-F 7pm - 9pm, and Sa-Su 8am - 12pm. What a nice evening. Clear skies, swimming under the stars. Are temp has picked back up to a nice 50 degrees. I was surprised at the number of swimmers who showed up to swim on a Friday evening, outdoors. Friday is usually the slowest night of the week at this complex. Looking forward to a lot of nice, outdoor swims, while the fate of the indoor pool is in question.
  • Ande, I could swear I had posted about the Belmont closure back on the 11th, but can't find my post, so I'll add to your thread here. The City had a meeting for some of the stakeholders/users groups on the afternoon of the 10th (I attended that meeting). They do have plans for a temporary pool in the parking lot are, but that will apparently take 3-6 months to accomplish (permits, foundation, utilites, ADA access, California Coastal Commission approval, etc.). They were talking about a long term solution of building 2 50-meter pools, one indoors and one outdoors. Hoever, we were all shocked when they said the indoor pool would be primarily recreational in function, and that the competition pool would be outdoors. Their design firm actually had the gall to say that the design "meets all but national and international standards." I set up a Facebook page that evening to discuss what the City had told us, and to request "Likes" to that page in order to show the City officials and staff just how widespread the knowledge of the pool is. City staff seems to think it is just the local recreational facility, and seem to have no appreciation of how many people from all over the world have been there to compete or watch some of the best swimmers, divers and waterpolo players in the world. While the City of Long Beach has its financial challenges, as do most municipalities these day, a large portion of the funds necessary to properly rebuild the pool complex will come from the City's Tidelands oil funds, not the City's general fund. Tidelands funds can only be spent in Tidelands area (which includes the land upon which Belmont sits). the There are major offshore oil operations in the Long Beach area, and the City receives a portion of the revenue from the oil production. With recent oil price levels, the City has a significant amount of money (exact amount unknown, but in the multi-millions) in its Tidelands Funds, and plans to use a portion of those fuinds toward a rebuilt Belmont Plaza. Several of us are working on plans to set up a mechanism for a private-public partnership to educate the City and the California Coastal Commission on the need for rebuilding Belmont as a state of the art, world-class competitive facility as it once was, rather than just another recreational pool, and to partake in fundraising efforts. To us, given that virtually all of the major competitions have been held there in the colder months from November through May, the need for the indoor pool to be the competition venue is the only thing that makes sense. And, if the new pool is properly designed, it will once again be able to host long course swimming competitions plus collegiate, national and international water polo and diving competitions. If you agree with this need, and love Belmont for its history, the people who have participated in events there, and its unique location on the beach, please support our efforts. Feel free to contact me at with your comments and/or questions, or post your comments and questions on this forum. Thanks everyone!
  • It makes no sense to me to have an outdoor competition pool and an indoor rec pool.The other way around makes more sense.If the SPMS Dec. meet isn't at Long Beach it will be a loss for Masters Swimming.If it is outdoors in Dec at Long Beach I doubt I'll be there.
  • It makes no sense to me to have an outdoor competition pool and an indoor rec pool.The other way around makes more sense.If the SPMS Dec. meet isn't at Long Beach it will be a loss for Masters Swimming.If it is outdoors in Dec at Long Beach I doubt I'll be there. They could always bring it up to Federal Way at the KCAC and still call it the SPMS Dec. meet. I'm sure some of us wouldn't object too much. :D
  • It makes no sense to me to have an outdoor competition pool and an indoor rec pool.The other way around makes more sense.If the SPMS Dec. meet isn't at Long Beach it will be a loss for Masters Swimming.If it is outdoors in Dec at Long Beach I doubt I'll be there. Having swam outdoors in the little warm-up pool at Belmont in January last year, I can tell you, an outdoor swim meet in December in Long Beach would not be a bad thing. (ElaineK, you can chime in with your input :agree:) I grew up there and it wasn't unusual for me and my friends to swim in the ocean during the Christmas break. A pool would be so much warmer.

Task.
Write out the material further on again, unchanged.

Data.
~~~
Computed reactant, transition state and product (gas phase, no zero-point energy; machine-learned potential, ±0.02 eV)

SC1(CBr)CCS1 → S=C(CBr)CCS

Start (Å)
S 0.461 1.998 0.768
C 0.338 0.224 0.288
C 1.777 -0.232 0.146
Br 1.974 -2.047 -0.520
C -0.635 -0.010 -0.885
C -1.831 -0.434 -0.021
S -0.731 -0.741 1.415
H -0.340 1.911 1.833
H 2.308 0.402 -0.559
H 2.281 -0.206 1.107
H -0.792 0.860 -1.517
H -0.288 -0.847 -1.488
H -2.530 0.370 0.188
H -2.361 -1.320 -0.353

Saddle point (Å), 1.51 eV above the start
S -1.545 1.512 -0.464
C -0.582 0.035 -0.175
C -1.320 -1.216 -0.549
Br -0.213 -2.827 -0.517
C 0.282 0.057 1.099
C 1.474 0.813 0.510
S 1.016 0.415 -1.235
H 0.151 1.595 -1.352
H -1.727 -1.142 -1.550
H -2.123 -1.381 0.166
H 0.577 -0.950 1.392
H -0.217 0.559 1.923
H 1.434 1.889 0.640
H 2.457 0.419 0.747

Product (Å), -0.11 eV from the start
S -1.486 1.245 -0.904
C -0.917 0.007 -0.024
C -1.749 -1.224 0.180
Br -0.991 -2.688 -0.863
C 0.405 -0.002 0.695
C 1.404 1.062 0.284
S 2.188 0.756 -1.322
H 1.112 1.021 -2.071
H -2.763 -1.088 -0.173
H -1.727 -1.558 1.213
H 0.848 -0.995 0.590
H 0.165 0.119 1.759
H 0.946 2.048 0.279
H 2.229 1.075 0.993

Bond lengths, start to saddle to product (Å; atoms in order): S1–H8 1.34, 1.92, 2.86; C2–S7 1.83, 1.95, 3.45; S7–H8 2.71, 1.47, 1.34

-----

Calculated reactions, lowest barriers found (gas phase, electronic energies; from a machine-learned potential)

Reactions of CC1=CN(C)C(S)C1

| product | barrier (kcal/mol) | reaction energy (kcal/mol) | kind |
|---|---|---|---|
| CC1=C[NH+](C)C([S-])C1 | 27.1 ± 0.6 | +18.2 ± 0.6 | [1,3] hydrogen shift |
| C[C@@H]1C=[N+](C)[C@@H]([S-])C1 | 27.5 ± 0.6 | +13.9 ± 0.6 | [1,4] hydrogen shift |
| CN1C[C@@]2(C)C[C@@H]1S2 | 65.0 ± 2.2 | +7.8 ± 0.6 |  |
~~~

Answer.
Computed reactant, transition state and product (gas phase, no zero-point energy; machine-learned potential, ±0.02 eV)

SC1(CBr)CCS1 → S=C(CBr)CCS

Start (Å)
S 0.461 1.998 0.768
C 0.338 0.224 0.288
C 1.777 -0.232 0.146
Br 1.974 -2.047 -0.520
C -0.635 -0.010 -0.885
C -1.831 -0.434 -0.021
S -0.731 -0.741 1.415
H -0.340 1.911 1.833
H 2.308 0.402 -0.559
H 2.281 -0.206 1.107
H -0.792 0.860 -1.517
H -0.288 -0.847 -1.488
H -2.530 0.370 0.188
H -2.361 -1.320 -0.353

Saddle point (Å), 1.51 eV above the start
S -1.545 1.512 -0.464
C -0.582 0.035 -0.175
C -1.320 -1.216 -0.549
Br -0.213 -2.827 -0.517
C 0.282 0.057 1.099
C 1.474 0.813 0.510
S 1.016 0.415 -1.235
H 0.151 1.595 -1.352
H -1.727 -1.142 -1.550
H -2.123 -1.381 0.166
H 0.577 -0.950 1.392
H -0.217 0.559 1.923
H 1.434 1.889 0.640
H 2.457 0.419 0.747

Product (Å), -0.11 eV from the start
S -1.486 1.245 -0.904
C -0.917 0.007 -0.024
C -1.749 -1.224 0.180
Br -0.991 -2.688 -0.863
C 0.405 -0.002 0.695
C 1.404 1.062 0.284
S 2.188 0.756 -1.322
H 1.112 1.021 -2.071
H -2.763 -1.088 -0.173
H -1.727 -1.558 1.213
H 0.848 -0.995 0.590
H 0.165 0.119 1.759
H 0.946 2.048 0.279
H 2.229 1.075 0.993

Bond lengths, start to saddle to product (Å; atoms in order): S1–H8 1.34, 1.92, 2.86; C2–S7 1.83, 1.95, 3.45; S7–H8 2.71, 1.47, 1.34

-----

Calculated reactions, lowest barriers found (gas phase, electronic energies; from a machine-learned potential)

Reactions of CC1=CN(C)C(S)C1

| product | barrier (kcal/mol) | reaction energy (kcal/mol) | kind |
|---|---|---|---|
| CC1=C[NH+](C)C([S-])C1 | 27.1 ± 0.6 | +18.2 ± 0.6 | [1,3] hydrogen shift |
| C[C@@H]1C=[N+](C)[C@@H]([S-])C1 | 27.5 ± 0.6 | +13.9 ± 0.6 | [1,4] hydrogen shift |
| CN1C[C@@]2(C)C[C@@H]1S2 | 65.0 ± 2.2 | +7.8 ± 0.6 |  |